Update on Covid-19 Vaccines for Minors
Vaccines for minors, also known as pediatric vaccines, have recently been distributed, and with mixed reactions from the public internationally and locally. Fortunately, Filipinos are more inclined to be vaccinated than not; it is only a matter of access to the vaccines. As of November 19, nearly 33 million Filipinos have been fully vaccinated against coronavirus in the eight months since the government launched its inoculation campaign, excluding vaccines for minors. This sounds like a lot but statistically speaking, only 30% of Filipinos have been fully vaccinated nationwide.

+++
Easiest calculated reactions found for COCc1cccs1, by partner (electronic energies, gas phase; relative to separate molecules; from a machine-learned potential, ±0.7 kcal/mol)

- 1,3-butadiene → C=C[C@@H]1C[C@@H]2C=C[C@@]1(COC)S2 (barrier 32.4 kcal/mol, reaction energy -2.4 kcal/mol)
- pyridine → COCC1=C[C@@H]2[C@H]3C=C[C@H](N=C3)[C@@H]2S1 (barrier 39.8 kcal/mol, reaction energy 13.6 kcal/mol)
- methanethiol → COCC1(SC)C=CCS1 (barrier 42.0 kcal/mol, reaction energy -0.8 kcal/mol)
- hydroxyborane → COC[C@@H]1C=C[C@@H](BO)S1 (barrier 41.3 kcal/mol, reaction energy -13.7 kcal/mol)
- formic acid → COCC1=CC(OC=O)CS1 (barrier 39.6 kcal/mol, reaction energy 4.0 kcal/mol)
- phosphaethene → COC[C@@]12C=C[C@@H](PC1)S2 (barrier 18.6 kcal/mol, reaction energy -18.6 kcal/mol)
+++

Vaccinated teenagers will soon be allowed to visit public spaces with limitations. | Photo by CDC from Pexels
Despite not having achieved herd immunity yet, the country is lowering travel restrictions and reopening its borders, bringing back public gatherings, and resuming operations for restaurants, salons and spas, and other types of establishments in the services sector. This month, cinemas are opening as well. However, the public is strongly advised to follow health protocols and refrain from too much public exposure. Although facilities we have been looking forward to all year are finally open, let us not forget that there is still a deadly Covid-19 virus that could affect you and your family. Please enjoy these responsibly.
Speaking of family, a lot of Filipinos are wondering when they could finally enjoy family gatherings and bonding activities together with their children instead of just watching them learn and grow in the limited confines of their homes, even if they lived in Brittany Corporation’s most expensive houses in the Philippines. And now that there are talks of vaccine boosters that will hopefully be available soon, parents have also highly anticipated vaccines for minors. Although not all minors are eligible, it’s still good news that more and more Filipinos are getting immunity from the life threatening aspects of the Covid-19 virus.
When Does The Government Start Vaccines for Minors?
The government finally approved vaccines for minors after enough research and lab test findings abroad found that it would be almost completely safe for children. Note that I mentioned almost because all vaccines do come with a risk, although not nearly as harmful or deadly as the Covid-19 virus. Last November 3, 2021, there was an official kick off which then proceeded to the full implementation starting November 5, 2021. The schedule was reportedly set to prepare minors for the gradual shift to limited face-to-face classes next year as well.
At first, the government planned on administering vaccines for minors in regions where the inoculation coverage of the A2 sector or senior citizens had reached 50%. However, due to the steady supply of Covid-19 vaccines in the country, the government decided to implement it nationwide. In fact, according to DOH Undersecretary Myrna Cabotaje, vaccines are so readily available that people can just walk in.
Furthermore, 18,666 minors with comorbidities already received their first dose of vaccine during the initial phase of the pediatric vaccination in Metro Manila last October 26, 2021.
Target Population: 12,722,070 minor individuals
Target Areas: Nationwide rollout (16 regions and BARMM)
Kick-off Date: November 3, 2021
Start Date of Full Nationwide Implementation: November 5, 2021
End of Year Target: To vaccinate at least 80% of the target population by December 2021
What are the Available Vaccines for Minors?
Health Undersecretary Maria Rosario Vergeire confirmed in an interview that minors will be receiving the Pfizer and Moderna vaccines for the pilot run, operating in 50 hospitals nationwide. However, minors aged 12 to 17 will be prioritized for now to avoid possible health risks on much younger children. Furthermore, this age range consists of both K-12 and college students who would benefit greatly from face-to-face interactions and physical schooling. Citing the Philippine Statistics Authority, there are around 12.7 million children aged 12 to 17 in 2021.
DOH Undersecretary Cabotaje stated in an interview that DOH is targeting to vaccinate 80% of the target pediatric population by December 2021.

Vaccinated minors will be eligible to learn in a face-to-face environment. | Photo by Karolina Grabowska from Pexels
How do I enroll My Children for Pediatric Vaccinations?
If you are an adult who has already been vaccinated, then you are already familiar with the vaccination enrollment process. Although some employees were enrolled by their respective employers, applying for a slot for your child would be a much smoother process compared to before. The only major difference in processes is that minors need to present a signed consent form from their parent or guardian. They must also have a parent or guardian present to assist them throughout the process, showing proof of relationship to the child patient and his or her personal identification for authentication purposes. Security will be strict in implementing this protocol because children are involved.
You may contact your hospital to see if they are one of the select hospitals that administer vaccines for minors. You may also check with your local government unit if their vaccination program includes minors, as they will have a separate lane for children to avoid overcrowding. Make sure to pre-register online or via call first to confirm a schedule with your chosen provider. Walk-ins may not be accommodated to avoid crowding.
Minors without comorbidities will not be required to present a medical certificate, but minors with comorbidities are required to bring their medical clearance.
Standard Vaccination Procedures
Emphasis on the Following Steps:
1. Health education
2. Informed consent and assent from signing
3. Thorough health screening
Vaccination Sites Administering to both Adults and Minors:
1. Provide a separate lane for pediatric vaccination
2. Tailor fit vaccination area to accommodate parent/guardian
3. Utilize a separate vaccine carrier for vaccines allocated for pediatric patients, in order to prevent inadvertent administration of non-EUA (emergency use authorization) approved vaccines for minors.

Make sure you register online to confirm a schedule with your vaccination provider. | Photo by Pavel Danilyuk from Pexels
Luxury Homes Philippines: Keeping Your Children Safe
During the pandemic, there is no better time to purchase properties for sale, especially luxury properties Philippines. Private properties are high in demand right now because of the comfort and security they bring to discerning buyers and wary families. People are even moving out of Manila to escape the hustle and bustle and enjoy the open spaces and relaxing air of provincial life.
Pre Covid-19 pandemic, many Filipinos preferred high rise luxury condominiums in the heart of the city. If not for business, families invested in these compact spaces for their children who were physically reporting to school at the time. Close to universities, teenagers would crowd the elevators and rush to school. Likewise, employees would encounter a lot of people going to work, no matter how close they lived to the office. Of course, with the onset of the Covid-19 pandemic, everything changed.
With the shift to a home schooling and work from home setup in the beginning of 2020, families are finding themselves buying luxury properties for sale that are more conducive to productivity, relaxation, and both family and personal growth. Furthermore, privacy, sense of security, health protocols, access to nature, proximity to key locations such as grocery stores and hospitals, and a good community have become more of a need to the Filipino family. Of course, these are essential when you are living and experiencing everything in a confined space. The more space you have, the more peace of mind you will experience.
Of course, children are of utmost importance to every Filipino family. A lot of parents went on a craze for all the best learning materials and online classes they could find in order to boost their children’s development from inside the home. However, even learning within mansions in the Philippines does not compare to learning from a teacher in person, together with peers of the same age. Children who began their studies during the pandemic were deprived of group projects that required collaboration, leadership, problem solving skills, and other skills important in a child’s growth. Dealing with friendships, fights, and other social interactions are also important in a child’s social development. That is why the sooner the world is cured of the Covid-19 virus, the sooner children can adapt to what normal living is actually like.
But before you put your properties up for sale, it is also important to note that a good home is just as important as a good school. Checkout Brittany Corporation’s mansions in the Philippines.
Tips for Households with Unvaccinated Children
1. If your child has not been vaccinated yet, refrain from bringing him/her to public enclosed spaces where they could contract the virus. Even if you are vaccinated, please remember that you may still carry particles of the virus from outside exposure. Bringing the virus to your home may make your unvaccinated child more vulnerable to Covid-19.
2. Make sure to have an area by the front door for donning and doffing of PPE (Personal Protective Equipment). Dispose of your gloves, masks, and face shields right away in a trash bin placed outside of your house. Upon entry, remove your outside clothes and toss them into a hamper that should not be mixed with uncontaminated clothes. Always place fresh clothes in this area so that you can come home and change right away before you see your children.
3. Always check in on your children for any signs of any illness or injury. Almost 50% of childhood injuries occur at home, with about 89% of those injuries being unintentional. Parents can prevent injuries by limiting their child’s access to potentially harmful objects or areas. This means baby proofing your entire home and watching them closely to see where they wander off and potentially hurt themselves. Treat open wounds right away because they can be easy entry points for bacteria, germs, and even the Covid-19 virus.
4. Schedule online check ups instead of visiting the hospital. The hospital can expose you and your children to more than one illness, not to mention the Covid-19 virus. Only visit clinics when required. Right now, there are also mobile labs or at medical home services you can contact for your child’s needs, may it be pediatric care, dental services, among others.
5. Enroll your child for vaccination for minors as soon as you can. Only vaccinated children will be allowed to report to school and the closer the nation is to achieving herd immunity, the closer we are to going back to a regular sense of normalcy. It is for the safety of your children and for everyone else. Make sure they are well fed before going to the vaccination site and that they are wearing sleeveless shirts or shirts with short sleeves.
Tips for Vaccinated Minors
1. As instructed to adults, minors should also stay at home for at least two weeks after vaccination. This is because of the fact that it takes an average of two weeks for a vaccine to take full effect.
2. Constantly check in on your vaccinated children to check if they are experiencing any side effects. If they are, immediately consult your family doctor.
3. Strictly follow the same health protocols and refrain from going outside too much. After all, vaccines for minors were approved so that they could experience face-to-face learning soon.
4. Make sure to constantly remind your children to always wash their hands, avoid touching their faces or scratching their eyes, and bring a pocket sized alcohol or hand sanitizer at all times. Every member of the family should still intake their daily vitamins because the vaccine is not a replacement for supplements.
5. Spread awareness to fellow parents about your vaccinated child in order to encourage other families to initiate their children’s vaccination as well. The sooner they get inoculated, the sooner they can play outside and have fun the way children should.

Always have open communication with your child about the dangers and protocols against the coronavirus. | Photo by Monstera from Pexels
Brittany Corporation is a leading luxury real estate company that develops family friendly and safe home communities that practice strict security measures and health protocols. Whether you are reporting back to the office and your children are going back to physical schooling or not, these mansions in the Philippines are pandemic proof. Learn more about Brittany’s initiatives and offerings today.
Next Read: COVID Variants: What Makes Each One Different?